**Data**
/*
Easiest reactions found, calculated (electronic energies, gas phase; relative to separate molecules; products apart, ions in contact; closed-shell steps only; ±3 kJ/mol)

reaction, barrier, reaction energy (kJ/mol)
CC(C)=C(Cl)N(C)C -> C/C(Cl)=C(\C)N(C)C | 350 | 22
C=C/N=C(\F)Br.CC(F)N(N)O -> Br.C=C/N=C(\F)NN(O)C(C)F | 90 | -38
C=C/N=C(\F)Br.CC(F)N(N)O -> C=C/N=C(/Br)NN(O)C(C)F.F | 141 | -32
C=C/N=C(\F)Br.CC(F)N(N)O -> C=CN[C@](F)(Br)ON(N)[C@H](C)F | 182 | -91
C=C/N=C(\F)Br.CC(F)N(N)O -> C[C@H](/N=C(\F)Br)ON(N)[C@H](C)F | 203 | -77
CCC1(CN)CNC1 -> C=N.CCC1CNC1 | 440 | 97
C=C(ON[C@H](C)S)[C@@H](C)Cl -> CC(=N)S.CC(=O)C(C)Cl | 121 | -154
C=C(ON[C@H](C)S)[C@@H](C)Cl -> C=C(O[C@H](C)NS)[C@@H](C)Cl | 202 | -95
C=C(ON[C@H](C)S)[C@@H](C)Cl -> C=C(O/N=C/C)C(C)Cl.S | 216 | 41
C=C/C(=C\Cl)C(=C)/C=C/N -> C=CC1=C(/C=C/N)CC1Cl | 137 | -15
O/C=C\CCl.[CH2-][S+](C)C -> C=CC=O.C[S+](C)C.[Cl-] | -32 | -142
O/C=C\CCl.[CH2-][S+](C)C -> C=CC(O)C[S+](C)C.[Cl-] | 72 | -143


Retro-[2+2] cycloaddition, calculated barrier and reaction energy (electronic energies, gas phase; products apart; closed-shell steps only)

(barrier, reaction energy; kcal/mol)
C=C1OCC1CCl | C=C=CCCl.C=O | 82.7 ± 0.6 | 28.1 ± 0.5
CN1C[C@H](CO)[C@@]1(C)F | C/N=C(/C)F.C=CCO | 64.9 ± 2.1 | 13.7 ± 0.6
CN1COC1(C)O | C/N=C(/C)O.C=O | 35.9 ± 0.5 | 6.5 ± 0.5
OB1NCC1Br | C=CBr.N=BO | 53.2 ± 0.4 | 35.4 ± 0.4
CC1O/C(=N/C#N)N1S | C/C=N/S.N#CN=C=O | 35.3 ± 0.6 | 2.2 ± 0.6
C[C@H]1O[C@@H](Br)S1 | CC=S.O=CBr | 40.3 ± 0.4 | 4.2 ± 0.4
CN1COC1(C)O | C=NC.CC(=O)O | 49.0 ± 0.5 | -9.7 ± 0.5
C[C@H](CO)[C@@]1(C)[C@H](C)CN1C | C/N=C(/C)C(C)CO.C=CC | 70.5 ± 2.2 | 13.3 ± 0.8
C=C1OCC1CCl | C=C=O.C=CCCl | 59.3 ± 0.5 | 8.3 ± 0.5
CC(O)OC1COC1 | C=COC(C)O.C=O | 71.8 ± 0.3 | 7.9 ± 0.3
N=COC1=COC1Cl | C#COC=N.O=CCl | 76.7 ± 0.6 | 16.2 ± 0.6
CC1=N[C@H](C)[C@@H]1C#CBr | C/C=C\C#CBr.CC#N | 66.3 ± 0.6 | -2.9 ± 0.6
*/

**Task**
How many lines before this contain "relative"?

**Answer**
1

Euroleague Makes World Sports Breakthrough With Jersey Cams

February 3, 2015

Jersey cams will be worn by referees for first time in a professional basketball game, while tests are being conducted with players with the intention of them wearing the cams in near future

In keeping with Euroleague Basketball’s commitment to enhancing the fan experience with new technologies, Turkish Airlines Euroleague referees on Thursday will become the first in sports history to wear micro-cameras in an official game when Real Madrid plays FC Barcelona.

The cameras, to be worn on the referees uniform shirts, will transmit live images that put fans in the center of the action, giving them the same visual perspectives as the referees. Euroleague Basketball is proud to debut this exciting, breakthrough technology in its Game of the Week, which features one of the classic sporting rivalries on the planet and will be broadcast to more than 150 countries.

This pioneering initiative, a first in world sports, is a collaboration between Euroleague Basketball, Canal + and First V1sion.

The jersey cams have also been tested by players for FC Barcelona with the intention of players wearing them during an official game in the near future. Barcelona players who tested them in practice were unanimous in their enthusiasm for the jersey cams.

Euroleague_JerseyCam2“I felt pretty good with the camera, no restrictions, feels like you are wearing a regular protection and it feels good,” Barcelona center Maciej Lampe said after testing the camera.

“It’s not heavy, it didn´t complicate anything. It´s like wearing a tight undershirt. It will give the fans the chance to watch the fouls and action from a different angle. I have never seen anyone playing with a camera on his chest: it is definitively interesting.”

“It feels good I didn’t have to change anything I do regularly,” Barcelona guard Edwin Jackson added. “I keep playing my game, it is not heavy. It is pretty convenient. It can provide the fans different images and give a closer look at the game for the fans and even for the players.”

Thursday’s historic jersey cam debut continues Euroleague Basketball’s synergistic use of technology to bring Turkish Airlines Euroleague excitement and drama ever closer to the fans.

Last season, the Euroleague was one of the first in pro sports to use Google Glasses in a live game. And last month, Euroleague Basketball launched one of the sporting market’s first fully responsive website platforms, offering identical news, video and live scoring on all devices.

“Euroleague Basketball’s continuing objective in embracing avant-garde technology is to give fans every possible means to enjoy our sport,” Jordi Bertomeu, President and CEO of Euroleague Basketball, said.

“The debut of the jersey cam this week shows that our clubs, players and partners are equally committed to putting fans first. Everyone who loves basketball is surely as excited as we are to witness this worldwide debut on Thursday that joins this breakthrough innovation with a classic rivalry like that of Real Madrid and FC Barcelona.”

“The tests that we have done in collaboration with Turkish Airlines Euroleague and F.C. Barcelona has demonstrated that the subjective vision is not an utopia and every day we are close to make it a reality in professional competition.” states Jose A. Ildefonso, First V1sion CEO.

“Fans are basic in sport and any fan wants to feel like their idols on the court, so First V1sion has a great future ahead.”